Project Red - Exploration

Unrelated to the page above, simulation data:
____________
Loss of ketene, calculated (electronic energies, gas phase; products apart; closed-shell steps only; machine-learned potential, ±1.9 kJ/mol)

barrier, reaction energy in kJ/mol
- CC(=O)C(C)(F)N=N → C/C(F)=N/N.C=C=O: 251, 63
- COC1=CC1C(C)=O → C=C=O.COC1=CC1: 253, 134
- C=Cc1ccc(OC(C)=O)cc1 → C=C=O.C=CC1=CCC(=O)C=C1: 312, 217
- CC(=O)OC(CO)C(C)=O → C=C=O.CC(=O)C(O)CO: 323, 148
- CC(=O)C(C)(C)C=C=O → C=C=O.CC(C)=CC=O: 331, 101
- CC(=O)Cc1ccc(-c2ccco2)cc1 → C=C1C=CC(c2ccco2)=CC1.C=C=O: 338, 247

* * *

Calculated relative energies of isomers, kcal/mol (electronic energies, gas phase; best shapes found; ±0.6 kcal/mol)

COC/C=C1\CN=C1C  0.0
COC/C=C1/CN=C1C  0.3
C=C=NC(=C)CCOC  3.4
C=C1NC/C1=C\COC  6.7
C=C=C(CCOC)N=C  13.7
C#CC1(CCOC)CN1  24.1
C=C1N2CC12CCOC  31.0

O=[N+]([O-])c1ccc(CCl)cc1  0.0
O=NOc1ccc(CCl)cc1  1.5
[O-][N+]1=C2C=CC(CCl)=CC2O1  55.4
O=[N+]1C2=CC=C(CCl)[C@@H]([O-])[C@H]21  127.7

* * *

Easiest reactions found, calculated (electronic energies, gas phase; reactants and products apart; closed-shell steps only)

reactant: CC(=O)OC(CO)C(C)=O
product: C=O.CC(=O)O/C=C(\C)O
reaction energy: 1.47 ± 0.02 eV
barrier: 1.89 ± 0.02 eV

reactant: CC(=O)OC(CO)C(C)=O
product: CC(=O)[C@H]1CO[C@](C)(O)O1
reaction energy: 0.30 ± 0.02 eV
barrier: 2.07 ± 0.02 eV

reactant: CC(=O)OC(CO)C(C)=O
product: CC1=C(CO)OC(C)(O)O1
reaction energy: 0.65 ± 0.02 eV
barrier: 2.17 ± 0.02 eV

reactant: CC(=O)OC(CO)C(C)=O
product: C=C1O[C@H](CO)[C@](C)(O)O1
reaction energy: 0.78 ± 0.02 eV
barrier: 2.44 ± 0.02 eV

reactant: CC(=O)OC(CO)C(C)=O
product: C=C(O)C(CO)OC(C)=O
reaction energy: 0.50 ± 0.02 eV
barrier: 3.14 ± 0.02 eV

reactant: CC(=O)OC(CO)C(C)=O
product: C=C=O.CC(=O)C(O)CO
reaction energy: 1.54 ± 0.02 eV
barrier: 3.35 ± 0.02 eV

reactant: CC(=O)OC(CO)C(C)=O
product: C=C(O)OC(CO)C(C)=O
reaction energy: 1.17 ± 0.02 eV
barrier: 3.37 ± 0.02 eV


reactant: OCc1ccc(S)cc1
product: OCC1=CCC(=S)C=C1
reaction energy: 0.99 ± 0.03 eV
barrier: 2.81 ± 0.03 eV

reactant: OCc1ccc(S)cc1
product: SC1=CCC2(C=C1)CO2
reaction energy: 1.81 ± 0.03 eV
barrier: 3.57 ± 0.03 eV

reactant: OCc1ccc(S)cc1
product: C=O.Sc1ccccc1
reaction energy: 0.84 ± 0.03 eV
barrier: 3.89 ± 0.03 eV

reactant: OCc1ccc(S)cc1
product: OC=C1C=CC(S)C=C1
reaction energy: 0.96 ± 0.03 eV
barrier: 4.11 ± 0.03 eV


reactant: CC[C@H]1C[C@@]1(F)CN
product: CCC/C=C(/F)CN
reaction energy: -0.29 ± 0.02 eV
barrier: 3.11 ± 0.09 eV

reactant: CC[C@H]1C[C@@]1(F)CN
product: CC/C=C/C(F)CN
reaction energy: -0.32 ± 0.02 eV
barrier: 3.24 ± 0.02 eV

reactant: CC[C@H]1C[C@@]1(F)CN
product: CCC(C)/C(F)=C/N
reaction energy: -0.53 ± 0.02 eV
barrier: 3.28 ± 0.09 eV


reactant: C[SiH2]C(=C=C=O)C(=O)C#CN
product: C[SiH2]C#CC(=O)C(N)=C=C=O
reaction energy: -1.03 ± 0.03 eV
barrier: 0.70 ± 0.03 eV

reactant: C[SiH2]C(=C=C=O)C(=O)C#CN
product: C[SiH2]C(=C=C=O)C(O)=C=C=N
reaction energy: 0.13 ± 0.03 eV
barrier: 2.05 ± 0.03 eV

reactant: C[SiH2]C(=C=C=O)C(=O)C#CN
product: C[SiH2]C(=C=C=O)C(=O)C=C=N
reaction energy: -0.65 ± 0.03 eV
barrier: 3.45 ± 0.03 eV


reactant: CC#CN1CN1.CC1C=CC1=S
product: CC1=C=NCN[C@H]2C(=S)[C@H](C)[C@@H]12
reaction energy: -3.04 ± 0.04 eV
barrier: 0.94 ± 0.04 eV

reactant: CC#CN1CN1.CC1C=CC1=S
product: CC1=C=NCN[C@H]2[C@@H]1C(=S)[C@H]2C
reaction energy: -2.96 ± 0.04 eV
barrier: 0.95 ± 0.04 eV

reactant: CC#CN1CN1.CC1C=CC1=S
product: CC1=C(N2CN2)[C@H]2C=C(S1)[C@@H]2C
reaction energy: -0.68 ± 0.04 eV
barrier: 1.27 ± 0.04 eV

reactant: CC#CN1CN1.CC1C=CC1=S
product: CC#CN1N[C@H]1[C@H]1C=C(S)[C@H]1C
____________

Project Red - Exploration


[Gate request] RAM

tomaspecl opened this issue ยท 4 comments


One side has bundled input for adress (ADR). Second side is bundled data IO (DIO). Third side is read enable signal (RE). 4.side is write enable signal (WE). When 1 is at RE, DIO will output data stored at adress location from ADR. When 1 is at WE, data at DIO will be writen to adress location from ADR.

Adress width could be configurable with screwdriver and max adress width is 16 bits. RAM with maximum adress width whould have 2^16=65536 adresses. Each adress stores 16 bits. So RAM whould need max 131072 bytes of storage which might not be a good idea to store as NBT so it might be good to store it as separate file in save directory which whould allow relatively easy editing of memory contents.

This gate whould be usefull when building redstone CPUs as you could have whole RAM in one block without using computercraft (which can be quite laggy).


+1 on this, I know it could be "made" with a bunch of circuits but its very difficult managing it with IC chips at this state and logic blocks themselves.


But you whould need to place X of these to make RAM with X adresses and that whould be quite painfull and impractical for RAM with even just 256 adresses (I did that once with custom ICs-I have made a programmable decoder for that. But it was huge, slow to build-I even made a counter which I used to program the decoders and increment the adress so that I could build it faster. If you whould want to build even bigger RAM you whould need to start using some sort of bus repeaters(bidirectional) to amplify the signal-that whould slow it down. And in the end such huge RAM whould take up more game memory than single block RAM. And it whould also lag more.

If you whould want to use smaller memory, you whould just configure the RAM gate to use less adress bits and it whould then use less game memory becouse it whould not need to allocate as much.

[simulation data, not part of this piece]
'''
Computed reactions and their energies (gas phase, electronic energies; reactants and products apart; closed-shell steps only)

product, reaction energy (kJ/mol)

C#CNCN=S.C=C1CC(N)=N1
CC1(C=C=NCN=S)CC(N)=N1	-171 ± 9  (addition)

CSC(=N)N=O
CSC#N.N=O	+66 ± 2
C=[S+]C(=N)[N-]O	+146 ± 9  ([1,5] hydrogen shift)
CNC(=S)N=O	-23 ± 2  ([1,3] shift of a group)

CNC(C)(C)C1(O)CC1
CCC(=O)C(C)(C)NC	-88 ± 3
COC1(C(C)(C)N)CC1	+25 ± 3
CNC(C)(C)C1=CC1.O	+157 ± 3  (loss of water)
CNC(C)C.O=C1CC1	+125 ± 3
C.C/N=C(\C)C1(O)CC1	+43 ± 3  (loss of methane)

C=N[C@H]1C[C@]1(Cl)SC
CSC1(Cl)C=NCC1	-124 ± 2  ([1,3] shift of a group)
C=N/C=C(\CCl)SC	-50 ± 2
C=NC1C[C-]1[S+](C)Cl	+148 ± 2  ([1,2] shift of a group)
C=NC(C)CC(=S)Cl	-67 ± 2

C[C@H](O)[C@@H](C)C(C)(C)S
C=C(C)[C@H](C)[C@H](C)O.S	+73 ± 3  (loss of hydrogen sulfide)
CC(C)=C(C)C(C)O.S	+77 ± 3  (loss of hydrogen sulfide)
C=CC(C)C(C)(C)S.O	+55 ± 3  (loss of water)
C/C=C(/C)C(C)(C)S.O	+60 ± 3  (loss of water)
CC(C)=S.CCC(C)O	+68 ± 3
CC=O.CCC(C)(C)S	+47 ± 3  (loss of acetaldehyde)
CCC(C)(O)C(C)(C)S	-16 ± 3

Cl[C@H]1BO[C@H]1Br.NSC1=CC1
C=C/C(=[S+]/N)[BH-]1OC(Br)C1Cl	-157 ± 3
NS[C@]12BO[C@@H](Br)[C@@H](Cl)[C@H]1C2	-311 ± 3
OB[C@H](Cl)[C@H](Br)NSC1=CC1	-159 ± 3


Lowest calculated barriers found (gas phase, electronic energies; relative to separate molecules; products apart, ions in contact; closed-shell steps only; machine-learned potential)

reaction, reaction energy, barrier (kcal/mol)
CC(=O)Nc1ccc(C(=O)OO)cc1>>C.O=C=Nc1ccc(C(=O)OO)cc1,+17 ± 1,84 ± 1
C=Cc1ccc(OC(F)(F)F)cc1>>C=C=C1C=CC(OC(F)(F)F)C=C1,+40 ± 1,109 ± 1
COC(C)(CO)SN>>CO/C(C)=C/O.NS,+24 ± 1,56 ± 1
COC(C)(CO)SN>>C/[O+]=C(\C)CO.N[S-],+54 ± 2,57 ± 2
COC(C)(CO)SN>>C=C(CO)SN.CO,+19 ± 1,60 ± 1
COC(C)(CO)SN>>CNSC(C)(O)CO,-8 ± 1,94 ± 1
COC(C)(CO)SN>>COC(CO)CSN,+2 ± 1,95 ± 1
COC(C)(CO)SN>>C=O.COC(C)SN,+19 ± 1,96 ± 1
C=C1OCC(O)(S)C1=C>>C=C1OCC(=S)C1=C.O,+7 ± 1,38 ± 1
C=C1OCC(O)(S)C1=C>>C=C1C(C)=[O+]CC1(O)[S-],+24 ± 1,41 ± 1
C=C1OCC(O)(S)C1=C>>C=C1OCC(=O)C1=C.S,+7 ± 1,45 ± 1
C=C1OCC(O)(S)C1=C>>C=C=C(C)OCC(=O)S,+15 ± 1,57 ± 1
C=C1OCC(O)(S)C1=C>>OC1(S)COC2=C1CC2,+25 ± 1,58 ± 1
CS(=O)c1ccc(C2CC2)cc1>>[CH2-][S+](O)c1ccc(C2CC2)cc1,+30 ± 1,51 ± 1
CS(=O)c1ccc(C2CC2)cc1>>C/C=C/c1ccc(S(C)=O)cc1,-9 ± 1,63 ± 2
CS(=O)c1ccc(C2CC2)cc1>>C=CCc1ccc(S(C)=O)cc1,-5 ± 1,64 ± 2
Nc1ccc(OC(F)(F)F)cc1>>Nc1ccc(F)cc1.O=C(F)F,+11 ± 1,76 ± 1
Nc1ccc(OC(F)(F)F)cc1>>N=C1C=CC(OC(F)(F)F)=CC1,+28 ± 1,82 ± 1
Nc1ccc(OC(F)(F)F)cc1>>FC(F)(F)OC1=C[C@H]2N[C@H]2C=C1,+44 ± 1,90 ± 2
Nc1ccc(OC(F)(F)F)cc1>>NC1=C=CC(OC(F)(F)F)=CC1,+71 ± 1,105 ± 1
Fc1ccc(C(F)F)cc1>>FC1=C[C@H]2[C@@H](F)[C@@]2(F)C=C1,+47 ± 1,82 ± 2
Fc1ccc(C(F)F)cc1>>FC(F)[C@@]12C=C[C@@]3(F)[C@@H]1[C@H]32,+76 ± 1,110 ± 1
CC(=S)C(N)(O)CO>>CC(=S)C(=O)CO.N,+12 ± 1,36 ± 1
CC(=S)C(N)(O)CO>>CC(=S)C(=N)CO.O,+15 ± 1,58 ± 1
C1NOP1.CC1(C)N=N1>>CC1(C)N2N1[PH]21CNO1,-14 ± 1,15 ± 1
C1NOP1.CC1(C)N=N1>>CC(C)/N=N\P1CNO1,-32 ± 1,49 ± 2
N/C=C/ON.NC(O)CC=S>>N=C[C@H](ON)[C@@H](S)C[C@H](N)O,-28 ± 1,10 ± 1
N/C=C/ON.NC(O)CC=S>>N=C[C@H](ON)SCC[C@@H](N)O,-26 ± 1,16 ± 1
N/C=C/ON.NC(O)CC=S>>NC[C@H](ON)O[C@H](N)CC=S,-21 ± 1,52 ± 1
C=Cc1ccc(O)cc1>>C=CC1=CCC(=O)C=C1,+18 ± 1,72 ± 1
C=Cc1ccc(O)cc1>>C=C=C1C=CC(O)C=C1,+44 ± 1,110 ± 1
C#C[C@H](OC)[C@H](C)N>>C=C=CC(C)N.C=O,+10 ± 1,49 ± 1
C#C[C@H](OC)[C@H](C)N>>C=C1N[C@@H](C)[C@H]1OC,-8 ± 1,74 ± 1
C#C[C@H](OC)[C@H](C)N>>C#C/C=C(\C)N.CO,+7 ± 1,74 ± 1
'''
Back to the piece.

Becouse of all that I think the RAM gate is needed.


Sorry I accidentally closed this when I was commenting- I was writing on phone and missclicked.


This would definitely be nice, although if this seems like it puts too much functionality into one gate, then maybe a bundled decoder would be a good alternative. By this I mean it would take a bundled cable input and output a signal if the bundled cable inputs match the configured inputs on the gate. This would also be more memory friendly since you wouldn't be allocating 64 KiB of memory for every block like you would with a RAM block.